Agenda for the Parish Council Meeting to be held on Monday the 16th November 2015

Agenda for the Parish Council Meeting to be held on Monday the 16th November 2015

Birdham Parish Council
28 Langdale Avenue, Chichester, West Sussex, PO19 8JQ
Tel : 01243 790402
Email : Website :

Clerk to the Council : David J Siggs
Members are hereby summoned to attend the Meeting of Birdham Parish Council to be held at 7pm on Monday the 16th November 2015 in the Main Hall at Birdham Village Hall, Birdham.

David J Siggs - Clerk to the Council
1. Presentation by Mr N Bennett – Senior Litigation Solicitor CDC.
2. Public Question Time: (In accordance with Standing Orders 1d – 1l)
3. Declaration of interests.
a) To receive Declarations of Interest in respect of matters contained in this agenda, in accordance with the provisions of the Localism Act 2011 in respect of members and in accordance with the provisions of the Local Government Act 1972 in respect of officers.
b) To consider any Dispensation Requests received by the Clerk not previously considered.
4. Approve and sign the minutes of the meeting held on 19th October 2015.
5. Clerks Report including:
i) WSCC Reports, highways matters and correspondence
ii) CDC Reports including correspondence
iii) To receive reports from Division Members of WSCC and Ward Members of CDC as appropriate.
iv) Other related matters
6. Finance and corporate:
i) To receive and approve a financial report.
7. Correspondence - Not previously circulated to be noted.
8. Reports
i) Play area and playing field
ii) Village Green and pond
iii) Condition of Village Drain/Ditch Network – To include an update on current work.
iv) Police & Neighbourhood Watch
v) Communication Working Group
vi) Other
9. Reports of meetings attended by Councillors
10. Planning matters including applications and CDC delegated decisions.
i) Planning Applications to be decided.
BI/15/03437/DOM - Mr M.J. Rees Farne House Court Barn Road Birdham Chichester
Alterations and enlargement of existing garage to form a double garage and log store.

BI/15/03555/TPA - Mrs Grimsdale 31 Walwyn Close Birdham Chichester West Sussex
Crown reduce by 2.5m (all round) on 1 no. Oak tree (T4) subject to BI/97/00037/TPO.

BI/15/03512/DOM - Mr R Beale Apple Tree Cottage Cherry Lane Birdham
Rear single storey extension and rear dormer projection.

BI/15/03544/DOM - Mr and Mrs Wright Fir Trees Shipton Green Lane West Itchenor
Alterations and extension.

BI/15/03609/LBC - Mr and Mrs Wright Fir Trees Shipton Green Lane West Itchenor
Alterations & extension.

BI/15/02127/REM - Tawny Nurseries , Bell Lane, Birdham,
Application for reserved matters including appearance, landscaping, layout and scale, relating to outline planning permission BI/12/04147/OUT.

ii) Delegated Decisions to be noted.
BI/15/02632/FUL Mr & Mrs J Slatter Brightwater 14 Greenacres Birdham
Replacement dwelling. PERMIT

11. Items for inclusion on next agenda.
12. Date of Next Meeting 7pm on Monday 21st December 2015 in the Village Hall.

Filming of Parish Council meetings and use of social media:
During this meeting the public are allowed to record or film the meeting or to use social
media, providing it does not disrupt the meeting. You are encouraged to let officers
know in advance if you wish to record or film. Mobile devices should be switched to silent for
the duration of the meeting

To do.
Keep only the lines further down with "hydrogen".

Input.
Lowest calculated barriers found (electronic energies, gas phase; reactants and products apart; closed-shell steps only; machine-learned potential, ±0.04 eV)

CON(CN)C(O)N=C(C)C
  CC(C)/N=C\O.CO/N=C\N   ΔE +0.09 eV   activation energy 2.48 eV
  CON1CNC(C)(C)NC1O   ΔE -0.42 eV   activation energy 2.63 eV
  CC(C)=NC(O)/N=C/N.CO   ΔE -1.14 eV   activation energy 2.68 eV  (loss of methanol)


BC1=C(C)CO1.CC=C=C=CS
  CC=C=C([BH2-]C1=[O+]CC1C)C=S   ΔE -1.34 eV   activation energy 0.48 eV  (addition)
  C=C1C[O+]=C1[BH2-]C(/C=C\C)=C/S   ΔE -1.26 eV   activation energy 0.63 eV  (addition)
  C=CC([BH2-]C1=[O+]CC1C)=C=CS   ΔE -0.99 eV   activation energy 0.72 eV  (addition)
  C=C1C[O+]=C1[BH2-]C(C)C#CCS   ΔE -0.63 eV   activation energy 0.91 eV  (addition)
  B[C@]1(/C(C#CS)=C/C)OC[C@@H]1C   ΔE -1.29 eV   activation energy 1.04 eV  (addition)
  CCC#CC(S)BC1=C(C)CO1   ΔE -1.72 eV   activation energy 1.24 eV  (addition)
  BC1(C(=C=CC)CS)OC=C1C   ΔE -1.19 eV   activation energy 1.50 eV  (addition)


Calculated reaction energies (gas phase, no zero-point energy; reactants and products apart; closed-shell steps only; from a machine-learned potential)

O=C(NS)[C:2]#[CH:1].c1c[cH:4]c([SH:3])o1 → O=C(NS)/[CH:2]=[CH:1]/[CH:4]1C=COC1=[S:3] (addition): broken S3-H5; formed C1-C4, C2-H5; ΔE = -158 ± 4 kJ/mol

SNC(C#[CH:1])=[O:2].S[c:3]1occ[cH:4]1 → SNC1=C=[CH:1][C@:3]2(S)OC=C[C@@H:4]2[O:2]1 ([4+2] cycloaddition): formed C1-C3, O2-C4; ΔE = +80 ± 4 kJ/mol


CP(C)[CH:2](C(O)=[O:1])[C:3](=O)[OH:4] → CP(C)[CH:2]=C(O)[OH:1].O=[C:3]=[O:4] (loss of carbon dioxide): broken C2-C3, O4-H5; formed O1-H5; ΔE = +47 ± 3 kJ/mol

C[P:4](C)[CH:3](C(=O)O)[C:1](=O)[OH:2] → C[P:4](C)[OH:2].O=C(O)[CH:3]=[C:1]=O (fragmentation): broken C1-O2, C3-P4; formed O2-P4; ΔE = +96 ± 3 kJ/mol


C(=C1\CC[C:3]2=C1CCO2)/[CH2:2][Br:1] → C(C1=C2CCO[C:3]2([Br:1])CC1)=[CH2:2] ([1,5] shift of a group): broken Br1-C2; formed Br1-C3; ΔE = -8 ± 3 kJ/mol

BrC/C=C1/CCC2=[C:1]1C[CH2:2][O:3]2 → BrC/C=C1/CCC(=[O:3])[C:1]12C[CH2:2]2 ([1,3] shift of a group): broken C2-O3; formed C1-C2; ΔE = +8 ± 3 kJ/mol

BrC/[CH:1]=C1\C2=C(OCC2)[CH2:3][CH2:2]1 → BrC[CH:1]1/C(=C2\CCOC2=[CH2:3])[CH2:2]1 ([1,5] shift of a group): broken C2-C3; formed C1-C2; ΔE = +131 ± 3 kJ/mol

Br[CH2:1]/C=C1/CC[C:2]2=C1CCO2 → Br/[CH:1]=C\C1=C2CCO[CH:2]2CC1 ([1,5] hydrogen shift): broken C1-H3; formed C2-H3; ΔE = +35 ± 3 kJ/mol


ClCO[CH:1]1CC[S:2]1 → ClC/[O+]=[CH:1]/CC[S-:2] (ring opening): broken C1-S2; ΔE = +206 ± 9 kJ/mol

ClCO[CH:1]1C[CH2:2][S:3]1 → ClCO[CH2:1]C[CH:2]=[S:3] (rearrangement): broken C1-S3, C2-H4; formed C1-H4; ΔE = +17 ± 2 kJ/mol

ClCO[CH:1]1[CH2:2][CH2:3][S:4]1 → ClCO[CH:1]=[S:4].[CH2:2]=[CH2:3] (retro-[2+2] cycloaddition): broken C1-C2, C3-S4; ΔE = +85 ± 2 kJ/mol

Cl[CH2:1][O:2][CH:3]1CC[S:4]1 → Cl[CH2:1][S:4]CC[CH:3]=[O:2] (rearrangement): broken C1-O2, C3-S4; formed C1-S4; ΔE = -44 ± 2 kJ/mol


CCC/[CH:1]=[CH:2]/P.O[C@H]1C[C@@H]1[OH:3] → CCC[CH2:1][C@H:2](P)[O:3][C@H]1C[C@@H]1O (addition): broken O3-H4; formed C1-H4, C2-O3; ΔE = -60 ± 3 kJ/mol

CCC/[CH:1]=[CH:2]/P.O[C@H]1C[C@@H:3]1O → CCC[C@@H:1]([CH2:2]P)[C@:3]1(O)C[C@@H]1O (addition): broken C3-H4; formed C1-C3, C2-H4; ΔE = -113 ± 3 kJ/mol


C[CH:1](C)OCBr.NSC(O)[CH:2]=[O:3] → C[C:1](C)(OCBr)[C@H:2]([C@@H](O)SN)[OH:3] (addition): broken C1-H4; formed C1-C2, H4-O3; ΔE = -46 ± 4 kJ/mol

Result.
Br[CH2:1]/C=C1/CC[C:2]2=C1CCO2 → Br/[CH:1]=C\C1=C2CCO[CH:2]2CC1 ([1,5] hydrogen shift): broken C1-H3; formed C2-H3; ΔE = +35 ± 3 kJ/mol